We’ll be gone from Yale by the time the new residential colleges open in 2017.

As painful as this is to admit, that fact comes as a relief. We are unanimous in the belief that, as long as other facilities do not expand, a 14-college Yale is less desirable than a 12-college Yale. Because 800 new students won’t just populate the half-dozen acres between the Grove Street Cemetery and Ingalls Rink. They’ll also frequent WLH, the CEID, the Music Library and Payne Whitney — if they can find room.

Yale College is crowded. We’ve searched unsuccessfully for library space. We’ve accepted that showing up to Bass doesn’t guarantee us a place to study. We’ve sat on the floor of over-subscribed lectures.

We have grave concerns about the expansion in store for the college. We’re worried about what campus will feel like for future students, who will compete with 15 percent more people for already-limited treadmills in Payne Whitney and coveted seats around seminar tables.

In a guest column for the News (“The work before us,” Aug. 27), Dean Jonathan Holloway wrote: “With the University set to break ground this year on two new residential colleges and Yale College set to expand by roughly 800 students, the warp and woof of what makes Yale so special must be carefully examined…”

The most significant project Yale has undertaken since coeducation, this expansion calls for self-reflection. But Holloway has shown indications that he is not always attentive to the stresses and strains of life in the college. Proof lies in his blithe assertion that shortening reading period is “pretty low-risk,” despite near-unanimous student disagreement.

In 2008, the Study Group to Consider New Residential Colleges — of which Holloway was a member — released a report whose central thesis was that Yale would have to do extensive additional construction to accommodate outsized undergraduate enrollment. Drafted by two committees of faculty, staff and students, the report recommended more than a dozen concrete steps, including the following additions to the University’s physical resources:

1. A “much-needed” lecture hall, capable of seating 200 people

2. A theater and dance space

3. Mid-sized classroom spaces that can double as spots for rehearsals and student meetings

4. An additional fitness center near Science Hill

These recommendations have given way to administrators’ suggestions that it won’t be possible to pursue additional capital projects given the University’s financial straits. The question then is: Why expand now, and why so rapidly?

When asked, some professors expressed doubts that their already-packed lectures could handle a 15 percent spike in enrollment.

“It seems to me that if Yale is going to recruit 15 percent more students, it should not be relying, for their instruction, on existing levels of faculty or facilities,” said John Gaddis, who teaches the blockbuster Cold War lecture in SSS 114. “Building new colleges while neglecting these basics compromises Yale’s teaching mission, which is why we’re all here.”

But the University has given every indication that this is exactly what it plans to do. In forums hosted last semester by the Yale College Council, in which Holloway and other administrators spoke, students raised concerns about enrollment in large lectures. Among the solutions Provost Benjamin Polak suggested was moving these classes to 9 a.m., thereby curbing enrollment.

Talk about compromising Yale’s teaching mission — about artificially moving Yale courses around the supply and demand curve, which is Polak’s propensity as a scholar of economics.

The piece is interrupted here by a data listing:
Computed activation energies (electronic energies, gas phase; from a machine-learned potential)

From CN(O)C1=NCC1=O
  C=NC(=C=O)N(C)O   barrier 143 ± 2 kJ/mol  (ring opening)
  C=C=O.CN(O)C#N   barrier 207 ± 9 kJ/mol  (retro-[2+2] cycloaddition)
  C=NC1=NCC1=O.O   barrier 264 ± 2 kJ/mol  (loss of water)

Holloway, a humanist by discipline, should know better.

If the College is not to suffer as a result of this expansion, the University’s physical plant needs several upgrades. The 2008 study group made this clear, and anyone who spends time in Yale’s shared facilities understands that this campus cannot accommodate an additional 800 students.

It is Holloway’s chief duty to ensure academics and student life don’t get lost in this full-speed-ahead, no-questions-asked approach to expansion. He should publicly acknowledge Yale’s need for these facilities and advocate for their creation. To do otherwise would be to put at risk the treasure of being a student at Yale College.